
Astiz v. Canisius College, No. CA 23-00928 (N.Y. Sup Ct.—4th App. Div. 2024)

On March 7, 2024, the AAUP filed an amicus brief in the Fourth Judicial Department, Appellate Division, of the New York Supreme Court, in support of four tenured professors at Canisius College who were terminated due to their college’s purported financial difficulties.

Wortis v. Trustees of Tufts College, No. SJC-13472 (Mass. 2023)

In response to a request for amicus briefs from the Massachusetts Supreme Judicial Court, the AAUP submitted an amicus brief explaining how Tufts University violated the principle of tenure, and its guarantees of academic freedom and economic security, when it imposed a draconian compensation plan on medical school faculty.

Vergara v. California, 246 Cal. App. 4th 619, 209 Cal. Rptr. 3d 532 (Cal. App. 2d Dist., May 3, 2016)

In this case, the Court of Appeal of California issued a decision overturning a ruling by a California state court judge that found that California statutes providing tenure protections to K–12 teachers violated the equal protection provisions of the California constitution. The case arose from a challenge, funded by anti-union organizations, to five California statutes that provide primary and secondary school teachers a two-year probationary period, stipulate procedural protections for non-probationary teachers facing termination, and emphasize teacher seniority in reductions of force. The AAUP submitted an amicus brief which argued that the challenged statutes help protect teachers from retaliation, help keep good teachers in the classroom by promoting teacher longevity and discouraging teacher turnover, and allow teachers to act in students’ interests in presenting curricular material and advocating for students within the school system. The Court of Appeal reversed the trial court’s decision, holding that the statutes themselves did not create equal protection violations, so they are not unconstitutional.

Kant v. Lexington Theological Seminary, No. 2912-SC-000502-DG, 2014 Ky. LEXIS 160 (Ky. April 17, 2014).

The Kentucky Supreme Court recently issued two decisions strongly affirming the rights of tenured faculty members at religious institutions and echoing arguments made by AAUP in an amicus brief filed with the court.  In two companion cases the Kentucky Supreme Court ruled that religious institutions are generally bound by tenure contracts, including faculty handbooks, and that faculty members may sue if these contracts are breached, even in some instances in which the faculty member is a minister.

Branham v. Thomas M. Cooley Law School, 689 F.3d 558 (6th Cir. 2012).

Tenured law professor Lynn Branham was terminated from Thomas M. Cooley School of Law (“Cooley”) and subsequently sued the law school in federal court on claims of violations of the Americans with Disabilities Act and Michigan Persons with Disabilities Civil Rights Act, intentional infliction of emotional distress, and breach of contract.  

AAUP filed a motion and amicus brief in support of Branham’s petition which was authored by AAUP Committee A member Matt Finkin.

Edwin Otero-Burgos v. Inter-American University, 558 F.3d 1 (1st Cir. 2009)

Professor Otero-Burgos was dismissed in 2002 from Inter-American University, a private institution in Puerto Rico, in what he believed was a violation of his academic freedom.

Saxe v. Board of Trustees of Metropolitan State College of Denver, 179 P.3d 67 (Colo. Ct. App. 2007)

In 2003, the Board of Trustees at Metropolitan State College of Denver attempted to adopt a new faculty handbook that unilaterally modify certain tenure provisions, potentially “eviscerating the meaning of tenure in the academic community.”

Count the lines further down that hold "lowest".

'''
Easiest reactions found, calculated (gas phase, no zero-point energy; reactants and products apart; ±0.6 kcal/mol)

reaction, barrier, reaction energy (kcal/mol)
COC[C@@]1(F)N[C@@H]1C -> C[CH-]/[NH+]=C(/F)COC | 49.6 | 31.4
COC[C@@]1(F)N[C@@H]1C -> COCC1=NC1C.F | 59.0 | 23.1
COC[C@@]1(F)N[C@@H]1C -> C=CC(N)(F)COC | 68.4 | -13.4
COC[C@@]1(F)N[C@@H]1C -> COCC(=N)C(C)F | 68.9 | -14.2
COC[C@@]1(F)N[C@@H]1C -> CO/C=C(\F)C(C)N | 76.9 | -4.3
C1=C(Oc2ccccc2)C1.C=CC(=C)C -> C=CC(=C)CC1(Oc2ccccc2)CC1 | 21.6 | -51.3

-----

Calculated reaction energies (electronic energies, gas phase; products apart; machine-learned potential, ±0.02 eV)

**CO[C@H](C)[C@H](C)Br**

| product | reaction energy (eV) |
|---|---|
| Br.C/C=C(/C)OC | +0.84 |
| Br.C=CC(C)OC | +0.98 |
| COC(Br)C(C)C | -0.13 |
| C=CC(C)Br.CO | +0.81 |
| COC(C)CCBr | +0.05 |
| C/C=C(/C)Br.CO | +0.71 |

-----

Calculated reactions, lowest barriers found (electronic energies, gas phase; relative to separate molecules)

From C=P.OC1=CC1

| product | barrier (kcal/mol) | reaction energy (kcal/mol) | kind |
|---|---|---|---|
| CPC1CC1=O | 6.5 ± 0.5 | -53.6 ± 0.4 | addition |
| CPC1C=C1O | 12.5 ± 0.5 | -29.6 ± 0.4 | addition |
| O=C1CC1CP | 15.1 ± 0.4 | -47.8 ± 0.4 | addition |
| CPC1(O)C=C1 | 15.6 ± 0.5 | -30.8 ± 0.4 | addition |
| CPOC1=CC1 | 30.0 ± 0.5 | -34.6 ± 0.4 | addition |

From C1=C(Oc2ccccc2)C1.C=P

| product | barrier (kcal/mol) | reaction energy (kcal/mol) | kind |
|---|---|---|---|
| CPC1(Oc2ccccc2)C=C1 | 14.3 ± 0.8 | -34.5 ± 0.8 | addition |
| C=PC1(Oc2ccccc2)CC1 | 14.9 ± 0.8 | -56.1 ± 0.8 | addition |
| C1=C[C@H]2CP[C@H]3C[C@]34O[C@]24C=C1 | 29.9 ± 2.2 | -31.8 ± 0.8 |  |
| C=PC1C=C(OC2=CC2)C=CC1 | 45.5 ± 0.8 | 6.5 ± 0.8 | addition |

From C=P.OCCC1=CC1

| product | barrier (kcal/mol) | reaction energy (kcal/mol) | kind |
|---|---|---|---|
| CPC1C/C1=C/CO | 11.6 ± 0.6 | -44.5 ± 0.6 | addition |
| C=PC1(CCO)CC1 | 19.5 ± 0.6 | -51.9 ± 0.6 | addition |
| CPOCCC1=CC1 | 26.9 ± 0.6 | -35.5 ± 0.6 | addition |
| PCOCCC1=CC1 | 37.3 ± 0.6 | -13.3 ± 0.6 | addition |

From C=P.[SiH3]C1=CC1

| product | barrier (kcal/mol) | reaction energy (kcal/mol) | kind |
|---|---|---|---|
| CPC1CC1=[SiH2] | 14.5 ± 2.0 | -27.4 ± 0.4 | addition |
| C=PC1([SiH3])CC1 | 15.7 ± 0.4 | -51.8 ± 0.4 | addition |
'''

1